谌华1,2,3, 郭伟1,2, 闫敬文4(1.中国科学院微波遥感技术重点实验室, 北京 100190;2.中国科学院国家空间科学中心, 北京 100190;3.中国科学院大学, 北京 100049;4.汕头大学, 汕头 515063) 摘 要
目的 针对传统Grab Cut算法需要人工交互操作,无法实现合成孔径雷达(SAR)图像的自动分割,且方式单一(仅利用边界或纹理信息中的一种)的问题,提出一种综合利用边界和纹理信息的改进Grab Cut算法,实现对SAR图像目标的自动分割。方法 首先将其他格式的彩色或灰度SAR图像转化为24 bit的位图,采用图形理论对整幅SAR图像建模,根据最大流算法找到描述图的能量函数最小的割集,从而分割出目标区域;然后采用中值滤波抑制相干噪声;最后通过邻域生长算法滤除图像斑点和小目标的干扰,从而达到目标边界的连接,实现自动对SAR图像中的目标进行分割。结果 在64位Window 7环境下采用MATLAB R2014处理平台,对楼房、车库、大树、汽车群等4幅分辨率不同的SAR图像进行目标分割实验,特征目标被自动分割出来,耗时分别为1.69 s、1.58 s、1.84 s和3.09 s,相比Mean-shift和Otsu算法,平均计算效率分别提升150%和3%,并且图像中的背景杂波、目标阴影和干扰小目标均被有效去除。结论 综合利用边界和纹理信息能够有效抑制相干噪声,去除图像斑点和小目标的干扰,从而达到目标边界的连接,实现对SAR图像目标的自动分割。实验结果表明,本文算法可以满足工程化应用要求,自适应性强,分割精度高,且具有较好的鲁棒性。
Synthetic aperture radar image target segmentation methodbased on boundary and texture information
Chen Hua1,2,3, Guo Wei1,2, Yan Jingwen4(1.Key Laboratory of Microwave Remote Sensing, Chinese Academy of Sciences, Beijing 100190, China;2.Center for Space Science and Applied Research, Chinese Academy of Sciences, Beijing 100190, China;3.University of Chinese Academy of Sciences, Beijing 100049, China;4.Shantou University, Shantou 515063, China) Abstract
(simulation data from elsewhere)
~~~
Easiest reactions found, calculated (gas phase, electronic energies; products apart)

**CSCOc1no[nH]oo1**
* CSCOC(=O)N=O.N=O, activation energy 7 ± 1 kcal/mol   ΔE -48 ± 2 kcal/mol
~~~
-- end --
Objective Synthetic aperture radar (SAR) systems are widely applied in many areas, such as civil and mili-tary fields, because they can operate day and night under various weather conditions. As a key and basic section of target recognition and interpretation for SAR images, SAR image segmentation has received much attention in recent years. However, SAR images suffer from strong speckle noise due to the influence of coherent illumination, which makes target segmentation in images difficult. Considering the importance of SAR image segmentation, this study proposes to segment the targets of a SAR image automatically. Many algorithms can solve SAR image target segmentation, and one of these is the GrabCut algorithm. The GrabCut algorithm, which is based on graph theory, achieves optimal segmentation and transforms the image segmentation problem into a problem of computing the maximum flow in the flow network. After this transformation, the problem can be solved with the min-cut or max-flow method. Nevertheless, the GrabCut algorithm has crucial deficiencies; for example, it not only requires artificial interaction but also merely utilizes one of the following:information, texture, or boundary information in the images. To improve such deficiencies, this study uses two kinds of information, namely, texture and boundary, for utilization in SAR images and for achieving automatic target segmentation. Method The proposed algorithm involves several steps. First, the proposed algorithm transforms a colored or gray SAR image into a 24-bit bitmap that contains substantial SAR image information. Second, with the aid of the 24-bit bitmap, a SAR image model is built according to graph theory. The model is a Gaussian mixed model that assigns each pixel in SAR images into three types of chroma spaces. Under the model framework, the energy function of the minimized description diagram is generated. Third, to segment the target region in the SAR image, the max-flow method is applied to determine the smallest cut set of the energy function in the description diagram. Coherent noise has a serious impact on image segmentation; thus, the proposed algorithm utilizes the median filter method to reduce noise in the target region and achieve precise SAR image target segmentation. Lastly, one of main problems in segmentation is that the interference of SAR image spots and small objects leads to incorrect targets during target segmentation. The neighborhood growth method, which removes specks in the SAR image target region and filters out small targets, is applied to tackle this problem and connect the target boundary. Through these steps, SAR image target segmentation can be performed automatically. Result Several state-of-the-start image segmentation algorithms, including mean-shift and Otsu segmentation algorithms, are compared with the proposed algorithm to validate its superiority. All experiments are performed in the processing platform of MATLAB R2014 in a 64-bit Windows 7 environment. In the first experiment, four different SAR images involving buildings, garages, trees, and cars are tested for image target segmentation. Results show that the proposed algorithm can segment many useful characteristics in the targets and can effectively remove background clutter, target shadows, and small interfering targets in the tested SAR images. This capability demonstrates that the proposed algorithm performs well in SAR image segmentation. A second experiment is conducted to illustrate the performance of the proposed algorithm. Here, mean-shift and Otsu segmentation algorithms and the proposed algorithm are simultaneously tested using four SAR images. As shown in the figures and tables, the proposed algorithm exhibits the best performance in SAR image target segmentation among all of the tested algorithms. The mean-shift algorithm can segment SAR image targets, but the contour boundary of the targets is fuzzy, and the computational efficiency is low. The Otsu segmentation algorithm can hardly segment targets correctly. Meanwhile, the proposed algorithm can split image targets accurately and reduce the computation time. Conclusion One of the most common methods of SAR image target segmentation is the GrabCut algorithm. However, GrabCut's precision of target segmentation is considerably affected by image background clutter and coherent noise. Meanwhile, targets in SAR images are often shielded, resulting in inaccurate image segmentation results. To address these problems, the proposed algorithm builds a Gaussian mixed model then transforms the target segmentation problem into a problem of minimizing the energy function of the description diagram. The max-flow method is used to determine the smallest cut set. The proposed algorithm can segment SAR image targets accurately through multiple iterations of the max-flow method in the SAR image color space domain and by using a median filter to remove specks in the SAR image target region and filter out small targets. However, the model in the proposed algorithm is not adaptive and thus cannot perform well in target segmentation of various SAR images. Moreover, the proposed algorithm applies the max-flow method to compute the max flow in the description diagram, thus spending considerable time in searching. In the future, we will further improve the precision of target segmentation by using an adaptive Gaussian mixed model and several useful approaches for computing the max flow to improve the performance of SAR image target segmentation.